The Smothering

"Wake up... hey, wake up! You're drooling on my pillows!" A hand was shaking my shoulder violently, effectively disturbing my sleep. A groan left my mouth and I only hugged the pillow tighter to my chest. Who would anyone try to wake me up if I'm knocked out like this? Everyone knew to keep away from me when I was sleeping like a log.

A hand started patting my back harshly, no doubt trying to wake me up. Nothing would work. My body was awake now, but my mind was still in a coma; or so I wished. The only thing that registered was two hands wrapping around my ankles before my body hit the floor, knocking all breath out of my lungs.

My first instinct was to kick my aggressor in the face, and of course, they predicted my move and blocked it. My second instinct was to flip over and sweep low, knocking my aggressor to the ground and grabbing the nearest object to use as a weapon. That nearest object was a pillow, so naturally, there was nothing left to do but smother them.

The text is interrupted here by a data listing:
/*
Calculated barriers (gas phase, no zero-point energy; relative to separate molecules; closed-shell steps only; from a machine-learned potential)

reactant: CN1C[C:3]1=C=[NH:4].N[C:2](CF)=[NH:1]
product: CN1C[C:3]1(C#[N:4])[C:2](N)(CF)[NH2:1]
bonds: broken N4–H5; formed N1–H5, C2–C3
barrier: 28 ± 3 kJ/mol

reactant: CN1CC1=[C:2]=N.N=C(N)[CH2:1]F
product: C[N+]1=C([CH:2]=N)C1.[NH-]/C(N)=[CH:1]/F
bonds: broken C1–H3; formed H3–C2
barrier: 188 ± 9 kJ/mol

reactant: CC1([CH3:4])C=[C:5](C)[CH:3]([C:2]#[CH:1])NC1
product: CC12C=[C:5](C)[C:2](=[CH:3]NC1)[CH2:1][CH2:4]2
bonds: broken C3–C5, C4–H6; formed C1–C4, C1–H6, C2–C5
barrier: 352 ± 3 kJ/mol

reactant: CC(=O)/[CH:1]=C(/[O-])Cc1scc[cH:2]1
product: CC(=O)[C@@H:1]1C(=O)C[C-]2SC=C[C@H:2]21
bonds: formed C1–C2
barrier: 217 ± 4 kJ/mol

reactant: CC(=O)/[CH:1]=C(/[O-])Cc1cc[cH:2]s1
product: CC(=O)[C@@H:1]1C(=O)CC2=C[CH-][C@H:2]1S2
bonds: formed C1–C2
barrier: 288 ± 4 kJ/mol

reactant: O=C([CH3:1])/[CH:2]=C(/[O-])Cc1cccs1
product: O=C(Cc1cccs1)[CH2:2]C([O-])=[CH2:1]
bonds: broken C1–H3; formed C2–H3
barrier: 298 ± 4 kJ/mol

reactant: CC(=O)/[CH:1]=C(/[O-])Cc1c[cH:2]cs1
product: CC(=O)[CH2:1]C(=O)Cc1c[c-:2]cs1
bonds: broken C2–H3; formed C1–H3
barrier: 383 ± 4 kJ/mol

reactant: CC(O)(Br)[CH:3]=[O:4].O=[C:2]=C(O)C=[CH2:1]
product: C[C@](O)(Br)[C@H:3]1[CH2:1]C=C(O)[C:2](=O)[O:4]1
bonds: formed C1–C3, C2–O4
barrier: 80 ± 4 kJ/mol

reactant: C=CC(=C=O)[OH:1].C[C:2](O)(Br)[CH:3]=O
product: C=CC(=C=O)[O:1][CH:3]=O.C[CH:2](O)Br
bonds: broken O1–H4, C2–C3; formed O1–C3, H4–C2
barrier: 294 ± 4 kJ/mol

reactant: N=C1C[C@@:1]([OH:2])([F:3])C[C@H]1O
product: N=C1C[C:1](=[O:2])CC1O.[FH:3]
bonds: broken C1–F3, O2–H4; formed F3–H4
barrier: 173 ± 3 kJ/mol

reactant: N=C1C[C@:1](F)([OH:2])[CH2:3][C@H]1O
product: N=C(C[C:1](F)=[O:2])C(O)[CH3:3]
bonds: broken C1–C3, O2–H4; formed C3–H4
barrier: 363 ± 3 kJ/mol

reactant: CN[CH:1](C=C(C)C)[CH2:2][NH2:3]
product: CN[CH2:1]C=C(C)C.[CH2:2]=[NH:3]
bonds: broken C1–C2, N3–H4; formed C1–H4
barrier: 409 ± 3 kJ/mol

reactant: CC[P:1]([OH:2])[CH2:3]S
product: CC/[P:1]=[CH:3]/S.[OH2:2]
bonds: broken P1–O2, C3–H4; formed O2–H4
barrier: 258 ± 2 kJ/mol

reactant: C[CH2:1][P:2](CS)[OH:3]
product: C/[CH:1]=[P:2]/CS.[OH2:3]
bonds: broken C1–H4, P2–O3; formed O3–H4
barrier: 282 ± 2 kJ/mol

reactant: C[CH2:1][P:2](CS)[OH:3]
product: C/[CH:1]=[P:2]\CS.[OH2:3]
bonds: broken C1–H4, P2–O3; formed O3–H4
barrier: 284 ± 2 kJ/mol

reactant: C[CH2:1][P:2](CS)[OH:3]
product: C[CH3:1].SC[P:2]=[O:3]
bonds: broken C1–P2, O3–H4; formed C1–H4
barrier: 295 ± 2 kJ/mol

reactant: CC[P:1]([OH:2])[CH2:3]S
product: CC[P:1]=[O:2].S[CH3:3]
bonds: broken P1–C3, O2–H4; formed C3–H4
barrier: 302 ± 2 kJ/mol

reactant: C[CH2:1][P:2](O)[CH2:3][SH:4]
product: C[CH2:1][CH2:3][P:2](O)[SH:4]
bonds: broken C1–P2, C3–S4; formed C1–C3, P2–S4
barrier: 315 ± 2 kJ/mol

reactant: CO[Si@@]1(C)C[C@@H]1C(=[O:1])[CH2:2][CH2:3][OH:4]
product: CO[Si@@]1(C)C[C@@H]1C([OH:1])=[CH2:2].[CH2:3]=[O:4]
bonds: broken C2–C3, O4–H5; formed O1–H5
barrier: 187 ± 3 kJ/mol

reactant: CO[Si@@:1]1(C)[CH2:2][C@@H:3]1C(=O)CCO
product: CO[SiH:1](C)[C:3](C(=O)CCO)=[CH2:2]
bonds: broken Si1–C2, C3–H4; formed Si1–H4
barrier: 266 ± 3 kJ/mol

reactant: C[CH2:1]C#[C:2]C/[CH:3]=[CH:4]/Cl
product: C[CH:1]=C=[C:2]1C[CH:3]1[CH2:4]Cl
bonds: broken C1–H5; formed C2–C3, C4–H5
barrier: 252 ± 2 kJ/mol

reactant: CC[C:1]#[C:2][CH2:3]/C=[CH:4]/Cl
product: CC[C:1]1=[CH:2][CH:3]=C[CH:4]1Cl
bonds: broken C3–H5; formed C1–C4, C2–H5
barrier: 289 ± 2 kJ/mol
*/

"What the f— hey! Sto—" whatever they were saying was drowned out by the pillow meeting their face. Admittedly, I was still half asleep and my nerves had gone into shock, so it's not like I wanted to kill someone, that was just my instinct.

Hands gripped my waist and in a second, I was on my back with my arm pinned beneath me. I didn't understand how this manoeuvre was possible but my arms weren't broken, so I had no complaints. Marco was panting above me, eyes all bewildered and his face looked confused. He looked pretty feral, in all honesty. But then again, he probably wasn't expecting me to attack him.

"What the hell is wrong with you?" He all but yelled in my face. His neck looked red, and there was a vein in his forehead that was doing its cardio.

"Me? What the hell is wrong with you? Who drags someone out of bed by their feet onto the floor like that? You were asking to get your ass kicked," I snapped right back. The weight his big body was putting on my tiny ribs was making it hard to breathe. It was clear to me that he was just making sure I wouldn't take him by surprise and attack him again, but this proximity was a little much.

"So you tried to kill me?"

"I wasn't trying to kill you, it was instinct," my eyes rolled and I began to wiggle around. "And if you'd like to remove your gargantuan ass from the surface of my figure any day now, that would be great."

Marco got up and held out a hand, helping me stand as well. Neither of us said anything as we made his bed together. It was nice to witness him being quiet for once.

"Go take a shower then meet me downstairs in the kitchen. Breakfast will be ready for you."

"You want me to go downstairs in a towel?"

He made a face at me that said I was beginning to get on his nerves. Good, the bastard deserved it. "No, dumbass. I'll have my maid bring clothes and toiletries up to you. You should find everything you need on the bed once you're done."

"Okay," I nodded, fully expecting him to go away once he'd said what he said. Nothing. What was with this guy? "Are you just going to stand there the entire time or are you going to give me privacy?"

"Last time I checked, the bathroom is a private room, unless you were planning to get naked right in front of me," a smirk was beginning to pull at his lips, even though I could see that he was trying to fight it. "I would have to decline, but it's nice of you to consider giving me a show."

"You're a pig," I scowled and pushed past him to get to the bathroom. Who did he think he was? Just because his name was DiBiancci, life gave him no right to speak to me in such a way. I was Katarina fucking Montenegro. The fact that what he said sounded like something I would do gave him no right to think that of me. I would never be caught fraternising with the enemy as long as I was alive. I was here by force, not by choice, and I would continue to uphold my family name as the sworn enemies of the DiBiancci corp forever.